Decline in Cash Usage The increasing preference for digital and contactless payments makes cash donations less practical. Salah Mate Kiosk aligns with contemporary payment trends. Hygiene Concerns Post-pandemic, there are heightened concerns about the hygiene of handling cash. Contactless donations offer a safer and cleaner alternative. Security Issues Cash donations pose a higher risk of theft and loss. Cashless donations streamline this process, saving time and resources. Administrative Challenges Counting, recording, and depositing cash donations require significant administrative work. Cashless donations streamline this process, saving time and resources.

Donations are a critical aspect of maintaining and running mosques. These contributions help cover operational costs, fund community programs, and support various charitable activities. Traditionally, mosques have relied heavily on cash donations collected during prayer times or through periodic fundraising events. However, this conventional method of collecting donations presents several challenges:

1.Inconvenience of Cash Donations:

  • Challenge: Many people today prefer cashless transactions for convenience and security. Relying solely on cash donations can limit contributions, especially from those who do not carry cash regularly.


2. Security Concerns:

  • Challenge: Handling large sums of cash can pose security risks. There is always the potential for theft or misplacement, which can undermine the integrity of the donation process.

What follows is calculated results that someone left in the page.
____________
Calculated reaction path (gas phase, electronic energies; from a machine-learned potential, ±3 kJ/mol)

OCC1(O)C=CCPC1 → O.OCC1=CC=CPC1 (loss of water)

Reactant (Å):
O 1.0 -0.8 2.5
C 0.3 -1.3 1.4
C -0.2 -0.1 0.6
O -0.9 0.7 1.5
C -1.1 -0.6 -0.5
C -1.1 -0.2 -1.7
C -0.2 0.8 -2.3
P 0.7 1.9 -1.2
C 1.1 0.6 0.1
H 1.2 -1.5 3.2
H -0.6 -1.8 1.8
H 0.9 -2.0 0.8
H -0.4 0.8 2.3
H -1.8 -1.3 -0.1
H -1.8 -0.6 -2.4
H -0.7 1.5 -3.0
H 0.6 0.3 -3.0
H -0.4 2.5 -0.5
H 1.8 -0.1 -0.4
H 1.6 1.1 0.9

Transition state (Å), 249 kJ/mol above it:
O 0.3 -0.3 2.6
C -0.1 -1.2 1.6
C 0.0 -0.5 0.3
O -1.1 0.8 0.5
C -0.5 -1.2 -0.8
C -0.7 -0.4 -2.0
C -0.4 1.0 -2.0
P 1.2 1.6 -1.3
C 1.3 0.3 0.0
H 0.2 -0.6 3.5
H -1.1 -1.5 1.8
H 0.6 -2.0 1.6
H -0.6 1.5 1.0
H -1.0 -2.1 -0.7
H -1.3 -0.8 -2.8
H -1.0 1.1 -0.5
H -0.7 1.5 -2.9
H 0.7 2.6 -0.5
H 2.1 -0.5 -0.3
H 1.7 0.7 0.9

Product (Å), at 23 kJ/mol:
O 0.2 -0.1 2.4
C 0.2 -1.2 1.5
C 0.3 -0.6 0.1
O -2.2 1.4 1.5
C -0.6 -0.9 -0.8
C -0.6 -0.4 -2.2
C 0.2 0.7 -2.5
P 1.3 1.5 -1.4
C 1.6 0.1 -0.2
H 0.3 -0.4 3.3
H -0.7 -1.8 1.6
H 1.1 -1.8 1.7
H -1.4 1.0 1.9
H -1.5 -1.5 -0.5
H -1.3 -0.8 -2.9
H -2.0 1.4 0.6
H 0.1 1.1 -3.5
H 0.4 2.2 -0.7
H 2.3 -0.6 -0.7
H 2.0 0.5 0.7

Bond lengths, start to saddle to product (Å; atoms in order): C3-O4 1.43, 1.69, 3.52; C7-H16 1.09, 1.63, 3.85; O4-H16 4.58, 1.10, 0.96
____________
The page goes on here.


3. Administrative Burden:

  • Challenge: Managing cash donations involves significant administrative work. Counting, recording, and depositing cash can be time-consuming and prone to human error.


4. Transparency Issues:

  • Challenge: Without a proper tracking system, it can be challenging to maintain transparency and accountability in the donation process, potentially leading to distrust within the community.


5. Limited Engagement:

  • Challenge: Traditional donation methods do not leverage technology to engage and remind donors about ongoing needs or upcoming events.



Recognizing the challenges associated with traditional donation methods, Salah Mate has developed the Salah Mate Kiosk to revolutionize how mosques manage and collect donations. Here’s how the Salah Mate Kiosk addresses these issues:

1. Cashless Convenience:

  • Solution: The Salah Mate Kiosk enables donations via credit/debit cards and mobile payment options. This caters to the preferences of modern donors who may not carry cash, thereby increasing the potential for contributions.
  • Benefit: This convenience can lead to more frequent and higher-value donations.

2. Enhanced Security:

  • Solution: By facilitating electronic transactions, the kiosk reduces the risks associated with handling large amounts of cash.
  • Benefit: It ensures that donations are securely processed and reduces the likelihood of theft or loss.

3. Streamlined Administration:

  • Solution: The kiosk automatically records all transactions, minimizing the administrative burden of manual recording and reducing the potential for errors.
  • Benefit: This allows mosque staff to focus more on community engagement and other important tasks.

4. Improved Transparency and Trust:

  • Solution: Donors receive instant receipts and can track their contributions through the kiosk’s integrated system.
  • Benefit: This transparency builds trust within the community as donors can see exactly how their money is being used.

5. Continuous and Recurring Donations:

  • Solution: The kiosk supports recurring donations, enabling donors to set up regular contributions.
  • Benefit: This feature ensures a steady stream of funding for the mosque, aiding in better financial planning and sustainability.

6. Increased Engagement:

  • Solution: The kiosk can display information about upcoming events, fundraising goals, and other announcements.
  • Benefit: This keeps the community informed and engaged, encouraging them to participate more actively in mosque activities.

7. Digital Receipts and Reporting:

  • Solution: Donors receive digital receipts, and the mosque can generate detailed reports on donations.
  • Benefit: This makes financial reporting and tax documentation easier for both the mosque and the donors.

8. User-Friendly Interface:

  • Solution: The kiosk is designed to be easy to use, with a clear interface that guides users through the donation process.
  • Benefit: This ensures that all community members, regardless of their technological proficiency, can easily make donations.


The Salah Mate Kiosk represents a significant advancement in how mosques can manage donations, aligning with the modern preferences of the community while addressing the challenges posed by traditional cash-based methods. By adopting this technology, mosques can enhance security, improve administrative efficiency, ensure transparency, and ultimately increase engagement and contributions from their community members. The Salah Mate Kiosk not only simplifies the donation process but also strengthens the financial foundation of mosques, allowing them to better serve their communities.

Implementing such innovative solutions can help mosques continue their vital work without the administrative and security concerns of handling cash, ultimately fostering a more connected and supportive Islamic community.

Interested in using the Salah Mate Kiosk for your mosque? Contact us at [email protected], and we will guide you on how to come on board.

#Donation Software  #Mosque Donation #Charity Fundraising  #Islam Digital Mosque